Manifesto of First Discordian Principles

      The Discordian movement was born in the late fifties, a time when the culture of its creators country was about to be turned upside down by the turbulence of the sixties. Although the ideas of Discordianism were originally steeped in the tenants of libertarian anarchism and agnosticism, the new liberal, atheist and neopagan paradigms that guided the counterculture of the following decade were to shape Discordianism in dramatic ways. Because Discordianism was attractive due to its antiauthoritarian principles, the flower power movement became torch bearers for Eris’ message throughout the next several decades. As these Discordians settled into their lives and became champions of liberalism, atheism and neopaganism, the message of Greg Hill and Kerry Thornley began to lose its original flavor. Today’s Discordians are largely lost in a maze of liberal politics, new age mysticism and gratuitous freak flag flying. Today’s Discordians are happy to pick from Greyface A or Greyface B as long as their consolation prizes leave them time for Chaos Magick and other meaningless gestures.

     Perhaps this is the fault of one of our greatest Discordian Saints, Robert Anton Wilson. RAW espoused a lifestyle of experimentation with different perception models so that one could form syncretic realities from varying models. An admitted Crowley admirer, Wilson wrote extensively about his own experiments with different magick systems. Wilson himself was also given to publicly supporting leftist political agendas. Because so many Discordians were also avid Wilson followers, these things became central focuses of many Erisians. However, RAW never intended to support leftist politics but only seemed to be doing so when they mirrored his own libertarian anarchist ideologies. Further, his experiments with magick were only a single facet of his experiments with consciousness, not a central theme of his Discordian philosophies. Finally, Robert Anton Wilson never did anything to be intentionally different. While he intentionally did very many different things, he did them in order to explore things central to the experience of all human beings and not in order to separate himself from others through individualistic posturing.

     The Discordianism of RAW, like that of Kerry and Greg, has largely been lost. Today’s Discordians often seem to be polarized on issues where a dichotomy has been falsely created by Greyface. They beg Greyface A or Greyface B for some kind of order to bring stability to their lives while forgetting that these new orders will increase the chaos they asked their Greyface of choice to minimize. They have forgotten how this dragon swallows its tail, or Mr. Moromoto his nose. Today’s Discordians both worship chaos through unimaginative rituals and beg for order in their political and social systems. Is it any wonder that Greyface grows stronger when the children of Eris have lost their way? Discordianism is about recognizing the balance between order and disorder and by minimalizing escalations of either by avoiding applications of both. Discordianism is a philosophy of individual liberty and freedom of expression, and must be wrestled away from the mothering liberals that were necessary to counteract the fathering conservatives who had guided our culture far too long.

     The time for both left and right to exit the stage has come, and it is up to a new generation of Discordians to rebuild the world in the ashes of our ancestor’s folly. The new Discordian needs to Question Everything! Beware Greeks Bearing Gifts and don’t take lollipops from the bad man. The new Discordian needs to be flexible, to ingest incredible and diverse amounts of new information and create syncretic models of reality where black and white are merely shades of grey and not just easy answers to be grasped at when the questions get hard. We must be champions of our own evolution and the future of our species on this planet and throughout the cosmos. We must promote this progress not through social safety nets but through individual liberties and the promotion of intellect and creativity over greed and power with the self evident reward of greatness and not the current system of paltry consolations prizes and an expensive false sense of security.

     Eris is here to remind you that the world IS a chaotic place, but she does not require fear or worship like those false dick gods. Her reminder is yours to transform into a healthy set of expectations for the universe you are surrounded by to prevent you from becoming deluded into entitlements. She is also a reminder that no law of man is greater than that of the land and that personal progress is measured by your contributions to the freedom, happiness and well-being of others, but only when the act is genuine and not compulsively enforced by a coercive imposition of morality. As Crowley said, “Do what thou shalt shall be the whole of the law, love is the law, love under will.”

[simulation data, not part of this piece]
____________
Calculated reaction path (gas phase, no zero-point energy; ±3 kJ/mol)

COCC1=C(O)N[C@H](N)[C@H]1C → COCC1=C(O)N=CC1C.N (loss of ammonia)

25
reactant, positions in Å
C 1.92 2.31 -0.28
O 1.50 1.58 -1.41
C 0.09 1.32 -1.39
C -0.30 0.33 -0.36
C -1.04 0.56 0.74
O -1.53 1.74 1.17
N -1.35 -0.59 1.48
C -0.42 -1.63 1.00
N 0.70 -1.71 1.94
C -0.04 -1.15 -0.43
C -0.89 -1.83 -1.50
H 1.73 1.75 0.65
H 2.98 2.48 -0.39
H 1.39 3.26 -0.21
H -0.13 0.95 -2.39
H -0.45 2.26 -1.23
H -2.31 1.57 1.70
H -1.24 -0.47 2.48
H -0.91 -2.60 0.98
H 1.32 -0.92 1.79
H 1.23 -2.55 1.76
H 1.01 -1.38 -0.61
H -1.95 -1.67 -1.30
H -0.67 -1.42 -2.49
H -0.71 -2.90 -1.53

25
transition state, 183 kJ/mol above the reactant
C 1.82 2.35 -0.17
O 1.46 1.66 -1.34
C 0.06 1.36 -1.38
C -0.35 0.34 -0.39
C -1.13 0.50 0.70
O -1.66 1.67 1.11
N -1.39 -0.61 1.48
C -0.52 -1.62 0.87
N 0.58 -1.54 1.92
C -0.05 -1.14 -0.51
C -0.82 -1.83 -1.63
H 1.58 1.77 0.73
H 2.89 2.53 -0.21
H 1.29 3.31 -0.10
H -0.11 1.03 -2.40
H -0.51 2.28 -1.21
H -2.23 1.46 1.85
H -0.24 -0.80 2.39
H -0.93 -2.63 0.89
H 1.42 -1.08 1.57
H 0.82 -2.40 2.39
H 1.02 -1.35 -0.64
H -1.90 -1.69 -1.48
H -0.56 -1.39 -2.59
H -0.61 -2.89 -1.66

25
product, +22 kJ/mol relative to the reactant
C 1.76 2.04 -0.07
O 1.37 1.37 -1.25
C -0.04 1.29 -1.37
C -0.65 0.30 -0.44
C -1.42 0.54 0.64
O -1.81 1.72 1.14
N -1.84 -0.63 1.32
C -1.33 -1.61 0.65
N 1.69 -1.23 2.02
C -0.51 -1.19 -0.53
C -0.98 -1.80 -1.85
H 1.34 1.55 0.82
H 2.84 2.01 -0.02
H 1.42 3.08 -0.08
H -0.22 1.01 -2.41
H -0.48 2.28 -1.20
H -2.38 1.53 1.90
H 0.91 -0.75 2.44
H -1.49 -2.64 0.95
H 2.32 -0.52 1.67
H 2.18 -1.71 2.76
H 0.52 -1.49 -0.33
H -2.01 -1.52 -2.06
H -0.35 -1.44 -2.67
H -0.91 -2.88 -1.83

Bond lengths, start to saddle to product (Å; atoms in order): N7-H18 1.01, 1.48, 2.97; C8-N9 1.46, 1.53, 3.34; N9-H18 2.36, 1.20, 1.01
____________

Fundamentia Discordia, Principia Discordia, Discordianism, Eris, fnord, Libertarian, Anarchism, Individualism